Material:
Calculated relative energies of isomers, kcal/mol (gas phase, electronic energies; best shapes found; ±0.6 kcal/mol)

isomer,energy
CS[C@@H]1COC[C@@H]1C,0
C=C(SC)C(C)CO,4
CS[C@@]1(C)OC[C@H]1C,10

isomer,energy
CC[C@@]1(C)O[C@H](C)SC1(C)C,0
C=C(C)[C@@](C)(CC)O[C@H](C)S,22
C=C(CC)OC(C)SC(C)C,23

isomer,energy
CC1(C)OCC/C1=C\F,0
CC(C)=C(CF)CC=O,2
C=C/C(=C\F)C(C)(C)O,9
C=C(C)/C(=C/F)CCO,10

isomer,energy
O=C(O)C1NCCO1,0
O=C1OCCNC1O,3
O=C(O)/C=N/CCO,7
C=NC(OC)C(=O)O,17
O=CCNC=C(O)O,22
OC1(O)C2OCCN21,35
O=C(O)/C=[NH+]/CC[O-],57

Request:
Count the lines before this that hold "isomers".

Reply:
1

LPN Programs Little Rock, AR

According to the Arkansas State Board of Nursing’s definition, practical nursing is “the performance for compensation of acts involving the care of the ill, injured or infirmed.” Licensed practical nurses in the state follow the established regulations for practice under the direction of a registered nurse, advanced practice nurse, licensed physician, or a licensed dentist. LPNs provide bedside care, collect specimens for testing, administer treatments and medications, measure vital signs, and observe patients for any adverse reactions to medications. While LPNs are actively involved in patient care, they cannot execute duties that require specialized skills, knowledge, and judgment. Training equips students with the critical thinking and problem-solving skills to function effectively as an entry-level member of the health care team. Nursing graduates can work in a hospital, school, and community settings where they will manage patients with acute and chronic health care needs and promote health and wellness.

Baptist Health College

The practical nursing program at Baptist Health College is a two-semester program. New classes begin in January and July. Applicants must submit a completed application and required documentation by December 1 for January enrollment and June 15 for July enrollment. Other eligibility requirements for admission include a high school diploma or GED, official transcripts of all college classes, a minimum score of 17 and 16 on the ACT (not older than 10 years), and other documents that the school deems necessary. Before entering the second semester, students must complete nutrition and anatomy and physiology with lab. Other courses to complete the curriculum are medical terminology, fundamentals of nursing, health assessment, human body structure and function, mental health concepts, medical-surgical nursing, maternal child nursing, pediatrics, and geriatrics. Students attend classes four days a week and complete the certificate requirements in 12 months. Tuition is $11,700 including books, miscellaneous expenses, and professional fees.

Pulaski Technical College

Pulaski Technical College’s Practical Nursing Program is accredited by the Arkansas Board of Nursing. There are two track options for students to choose from: the Traditional Track begins in August and ends in June for a duration of 11 months and the Nontraditional Track begins in August and ends in June of the second year for a duration of 22 months. Prospective students must be 18 years old and possess a high school diploma or GED to apply to the school. A criminal background check and drug screen must be completed with satisfactory results before the school confirms official enrollment. Drug screenings may be issued at random throughout the program. A final determination of admission to the highly competitive program will be based on Kaplan test scores, medical certifications, and advanced coursework. All applications must be submitted by April 15 for the following fall semester. To complete the certificate requirements of 60 to 64 credits, students must complete development coursework, prerequisite courses, and the practical nursing courses, which include vocational, legal, and ethical concepts, pharmacology, basic nursing principles, nursing of geriatric client, nursing of children, nursing of mothers and infants, mental health nursing, and clinical nursing. Graduates are eligible to apply for the state licensure exam to become Licensed Practical Nurses.

  • Website: https://uaptc.edu/nursing
  • Address: 3000 West Scenic Drive, North Little Rock, AR 72118
  • Phone: (501) 812-2286
  • Fax: (501) 812-2391
  • NCLEX-PN Pass Rate: 100%

Southeast Arkansas College

The interdisciplinary practical nursing program at Southeast Arkansas College provides a point of entry into the nursing profession. Registered Nurse instructors teach theoretical and practical skills for administering primary care under the direction of a senior staff. In the clinical component of the program, the clinical instructor will direct students’ actions as they administer care and collaborate with RNs, APNs, and physicians to improve patient outcomes. The Board accredited program receives continuous reviews to ensure the quality of education LPN students receives. Applicants must possess a high school diploma or GED, a cumulative GPA of 2.5 or above, and ACT score of 16 or COMPASS scores of 83, 74, and 21 for reading, writing, and math. Official college transcripts of completed courses and a passing score on the PAX-PN are some other requirements. Students must complete CNA certification before commencing the clinical practical. Upon acceptance, students must obtain current CPR certification, complete the Functional Ability Acknowledgment form, pass a TB skin test, and obtain Hepatitis B series. Applicants with current State of Arkansas Certification will receive direct articulated credit. Graduates are eligible to apply and take the NCLEX-PN for licensure as a practical nurse. Tuition for the 18-month program is $6,555 plus $1,800 for books and supplies.

  • Website: https://seark.edu/ 
  • Address: 1900 Hazel Street, Pine Bluff, AR 71603
  • Phone: (870) 543-5900
  • Fax: (870) 543-5912
  • NCLEX-PN Pass Rate: 90.0%

College of The Ouachitas

Applicants seeking entry of the Practical Nursing Program at COTO must take and pass the COMPASS test. Acceptable scores are 83 and above in Reading and 80 and above in Writing. Admissions personnel will combine the Reading and Writing scores and admit students with the highest scores until all available slots are filled. All accepted students must complete a state and national criminal background check. The program is open for enrollment in January and May each year and runs for 12 months. Combined didactic and clinical instruction prepare students for employment in the health care industry after successful passage of the state licensure exam for practical nurses. Over the duration of three semesters, students will complete 40 credit hours of instruction and clinical practice in the nursing process, pharmacology and dosage calculation, nutrition, health assessment, pediatrics, family nursing, and gerontology. The average cost of attendance is $9,867 including tuition, fees, books, and clinical supplies.

Arkansas State University-Beebe

Full-time students complete the practical nursing course at ASU in approximately 11 months while part-time (night and weekend) students complete the certificate requirements in 18 months. Full-time day classes meet Monday through Friday from 8 am to 3 pm. Part-time students meet Tuesday, Wednesday, and Thursday nightly and on Saturdays from 8 am to 5 pm. Eligibility requirements include a high school diploma, ACT or COMPASS test scores, TEAS V test scores, proof of MMR vaccination, current tetanus, negative TB skin test, a criminal background check and drug clearance. Applicants must be 17 years or older upon entering the program. The course curriculum provides 46 credits (transferable to an ADN degree) and covers topics such as mental health, nursing of the geriatric patient, body structure, and function, basic nursing principles, pharmacology, nutrition in health and illness, basic nursing principles and clinical nursing. Graduates will be prepared for success on the NCLEX-PN. The cost of attendance is $5,104 for tuition and $1,570 for books and supplies.

National Park Community College

Enrollment for the practical nursing program at National Park Community College opens in January of each year. The deadline for submitting an application is the first Monday in March. Applicants must supply a completed application, official high school transcript or GED scores, official transcripts of college courses, entrance scores (ACT, SAT, COMPASS, etc.), three letters of reference, documentation of CNA, EMT, CMA, or Paramedic certification, TEAS scores, and verification of employment. Students must be 18 years old at the time of entry and successfully pass a background check and drug screen. The admission process is highly selective, and evaluators will use a ranking system to determine eligibility. Throughout the program, students must maintain a grade C or better to progress to the next course in the sequence. Mandatory 100 percent attendance is required for completing the fast paced curriculum and certificate requirements. At the conclusion of the 12-month full-time program, graduates will earn 41 credit hours and will be eligible to apply for the NCLEX-PN.

  • Website: https://np.edu/ 
  • Address: 101 College Drive, Hot Springs, AR 71913
  • Phone: (501) 760-4352
  • Fax: (501) 760-4183
  • NCLEX-PN Pass Rate: 95.1%

University of Arkansas Community College – Morrilton

Admission into the practical nursing program at UACCM is highly competitive. Students must fulfill several requirements before qualifying for enrollment. Students must provide a current TB assessment and clearance, a satisfactory criminal background check, and current CPR certification. A high school diploma or GED and passing scores on the entrance exam are also necessary. Classroom instruction includes basic nursing, geriatrics, human anatomy and physiology, maternal/child nursing, human anatomy and physiology, math for nurses, mental health, nutrition, and pharmacology. Upon successful completion of the course, graduates are eligible to apply for the NCLEX-PN. The total cost of attendance is $5,934 for tuition plus $3,466 for books and supplies.